Input:
/*
[R]C(N)(O)CS (loss of ammonia): computed barriers against R (electronic energies, gas phase; products apart; lowest routes found; ±0.6 kcal/mol)

R = 4-methylphenyl: Cc1ccc(C(N)(O)CS)cc1 → Cc1ccc(C(=O)CS)cc1.N

| R | barrier (kcal/mol) | reaction energy (kcal/mol) |
|---|---|---|
| propynyl | 42.0 | 9.1 |
| aminomethyl | 38.4 | 11.5 |
| carboxy | 40.0 | 13.9 |
| 4-methylphenyl | 40.8 | 8.5 |
| acetamido | 38.3 | 9.4 |
*/

To do:
Count the lines above that hold "acetamido"?

Result:
1

St. Veronica provides guests view of American teaching

HOWELL — Eight student teachers from Taiwan recently had an opportunity to experience American education and to share their cultural traditions at Saint Veronica School in Howell.

From March 23 to May 8, students from National Taipei University in Taiwan participated in an internship that began with them visiting Saint Veronica School as teaching observers in several classrooms.

The students traveled to the United States through the International Center for Language Studies, Washington, D.C., according to Principal Sister Cherree Power. The center offers internships in the United States to meet the needs of international, national and local communities.

“The director of global education at Georgian Court University in Lakewood got in contact with a professor from National Taipei University through this program to get students who were preparing to be elementary school and English as a second language teachers,” Power said.

According to Power, the students from Taiwan were coming to America to learn more about the nation’s school system and culture, and to provide a classroom lesson to the Saint Veronica School pupils by sharing their Taiwanese culture.

Prior to the arrival of the Taiwanese students, the Saint Veronica School pupils were nervous about the experience, according to Power.

“The students were excited, but also apprehensive at first because they did not know if they would be able to effectively communicate with the Taiwanese students. … As soon as the interns came it was relaxed and an instant connection was made,” she said.

While the visitors practiced their teaching and communication skills with the Saint Veronica School pupils, they also shared their culture with them, which is something that many of the children will never forget, according to Power.

“The interns taught them traditions like Chinese paper cutting and how to eat with chopsticks. They cooked dumplings for our students, which the children loved to get an actual taste of Taiwanese culture. During gym class, the students played a game that is popular in Taiwan called jianzi, which involves keeping an object in the air for as long as possible,” she said.

At the end of the experience, the interns told school administrators the experience was memorable and something they would never forget, according to Power.

“The interns loved being here and some even said our school made them feel like family,” Power said.

In their observations, the Taiwanese guests noticed several differences between American and Taiwanese teaching, according to the principal.

“The interns loved that at Saint Veronica, teachers would interact with students on an individual basis, while in Taiwan the teacher would focus on students as a whole and there is more of a competition between students.

“The interns learned how to make lesson plans, work with technology, even though they were already tech savvy, and they even came as chaperones to some of the kids’ school dances,” Power said.

She said the interns have remained in touch even as they have moved on.

“Saying goodbye was very difficult and even included some tears from students … It was great to have the interns and we would welcome them again in the future,” Power said.

— Taylor M. Lier